Self Directed Support Personalisation for Providers
“Personalisation means thinking about public services and social care in an entirely different way – starting with the person rather than the service. It will require the transformation of adult social care” Julie Jones, Chief Executive, SCIE What is Personalisation?
What is personalisation? “ Personalisation is what we’ve been doing for a long time. It’s about: Helping people reach their goals. Using people’s strengths Including their family and friends Being flexible. ” Norman Dunning, Chief Executive, ENABLE Scotland
Thinking about outcomes “The final product or end result The consequence of doing something Something that follows from an action” InputsProcessOutputOutcomes
Sorting outcomes What is that about? Or So What?
[numbers from a calculation, not part of this page]
~~~
Loss of hydrogen chloride, calculated (electronic energies, gas phase; products apart; closed-shell steps only; machine-learned potential, ±0.6 kcal/mol)

reaction energy in kcal/mol
CC/N=C(Cl)/N=C(\C)CC → C/C=C(/C)N=C=NCC.Cl: 18
C=C1CNC[C@@H](Cl)[C@H]1C → C=C1CNC=CC1C.Cl: 16
OC[SiH2]/N=C\Cl → Cl.[C-]#[N+][SiH2]CO: 11
COC1=CCC1(Cl)C#N → COC1=CC=C1C#N.Cl: 46
COCC(=O)CCCl → C=CC(=O)COC.Cl: 18
C=N/C(Cl)=C/F → C#[N+]/[C-]=C/F.Cl: 63
C=CC/C(Cl)=C(/N)NC → C=CC=C=C(N)NC.Cl: 29
CC1(C)[C@](N)(C=O)[C@]1(S)Cl → CC1(C)C(=S)C1(N)C=O.Cl: 21
ON(CCl)C(P)Cl → Cl.ON(C=P)CCl: 11
C[C@@H]1C[C@]1([SiH3])Cl → CC1C=C1[SiH3].Cl: 37
ClC=C(Cl)Cl → Cl.ClC#CCl: 40
CCC(C)/C(C)=C/CCl → C=CC(=C)C(C)CC.Cl: 16


Loss of hydrogen sulfide: 10 computed examples (gas phase, no zero-point energy; products apart; closed-shell steps only; machine-learned potential, ±2 kJ/mol)

reaction energy in kJ/mol
- N=C(F)C(S)=C=CP → N=C(F)C#CC=P.S: 95
- SC1CNNCS1 → C1=CSCNN1.S: 66
- C/C(=C/O)C(C)S → C=C/C(C)=C\O.S: 81
- C=C1CCNC(S)C1 → C=C1C=CNCC1.S: 59
- C=CSC(C)(C)OC(C)S → C=COC(C)(C)SC=C.S: 86
- CCC(S)(Br)OCCCl → C/C=C(/Br)OCCCl.S: 91
- CC1=C[C@H](S)CC[C@@H]1C → C=C1C=CCCC1C.S: 79
- CCC(S)C#CN → CCC=C=C=N.S: 83
- C=C[C@H](S)[C@@H]1C[C@@]1(O)S → C=C[C@H](S)[C@@H]1CC1=O.S: 106
- CCC(N)(S)CCN → CC/C(N)=C\CN.S: 77
~~~
(end of the data)
Its about: Working together with people truly at the centre (coproduction) Identifying skills, talents and abilities and looking for opportunities to share these Understanding people in the context of their whole lives Outcome Based Support Planning
What’s in it? What you want to change and achieve The things that are important to you and give your live purpose and meaning The things that are important for you to be stay as healthy and safe as you can be The support you need to live the life of your choosing Outcome Based Support Planning
Coproduction “Support that is designed and delivered in equal partnership between people and professionals’ Self Directed Support: A National Strategy for Scotland
Co-production “It is about involving people not only in the rowing and the steering of the boat, but also in actually building it.” - Mr Sandy Watson OBE DL, Chairman NHS Tayside
Live life and checking in to see how it’s going Regularly checking in to explore what’s working and what needs to change Monitoring and recording progress
What people are telling us that they want (Outcomes) Friendships and relationships To work/use their skills and talents To have things to do To have the chance to do the same things as everyone else
First Choice When my social worker first introduced the idea of choice, I couldn’t think clearly. However, she spent a lot of time with me and helped me work out what I really want. How are you going to ensure that the people you support are in a position to understand personalisation and make informed choices about how they want to be supported to live their lives? What are the existing opportunities to build understanding of your employees?
What About Us? How are you going to ensure that people who have complex needs or who don’t use verbal communication, are supported to identify meaningful outcomes and maximise the control in their lives?
What follows is a data listing that someone left in the piece.
/*
Loss of ammonia, calculated (electronic energies, gas phase; products apart; closed-shell steps only)

(barrier, reaction energy; eV)
N[C@H]1CC=C[C@@](N)(O)O1 → N.NC1C=CC=C(O)O1: 2.33 ± 0.03, 0.68 ± 0.03
C[C@H](O)[C@@H](CC(N)=O)SP → C[C@H](O)[C@@H](C=C=O)SP.N: 3.46 ± 0.03, 1.64 ± 0.03
CC(N)(N)CCN → C/C(N)=C/CN.N: 3.29 ± 0.02, 0.52 ± 0.02
CC[C@H](C=O)[C@H](C)CN → C=C(C)C(C=O)CC.N: 3.14 ± 0.03, 0.54 ± 0.03
CC1(C)/C(=N/CON)C1Cl → CC1(C)/C(=N/C=O)C1Cl.N: 2.62 ± 0.09, -1.56 ± 0.03
CCC1(CNN)OCO1 → CCC1(C=N)OCO1.N: 2.61 ± 0.03, -0.42 ± 0.03
C[C@H](N)C1=C[C@@H](O)C1=O → C/C=C1/C=C(O)C1=O.N: 3.03 ± 0.03, 0.40 ± 0.03
C=C=NC(C=N)C(N)N → C=C=NC(C=N)C=N.N: 2.59 ± 0.03, 0.76 ± 0.03
C/C(N)=C(\F)CSN → C/C(N)=C(\F)C=S.N: 2.45 ± 0.02, -0.09 ± 0.02
CCC(C)(CN)CCSN → CCC(C)(CN)CC=S.N: 2.57 ± 0.03, 0.37 ± 0.03
C=[B-](C#[O+])C(N)O → C=[B-](C#[O+])C=O.N: 1.70 ± 0.02, 0.38 ± 0.02
CCC(C)(N)/C(C)=C\Cl → C=C(CC)/C(C)=C\Cl.N: 3.02 ± 0.03, 0.58 ± 0.03

* * *

Computed reactions and their energies (electronic energies, gas phase; reactants and products apart)

{"reactant": "S=NC1=C=NCCON1", "reactions_kcal_mol": [{"product": "[SH+]=NC1=C=NCCO[N-]1", "reaction_energy": 6.6, "error": 2.1, "type": "[1,4] hydrogen shift"}]}

* * *

{"reactant": "CNC[C@]1(Br)[C@H]2C[C@]21N", "reactions_kcal_mol": [{"product": "CNCC1=CCC1(N)Br", "reaction_energy": -17.8, "error": 0.6}, {"product": "C=C(N)/C=C(/Br)CNC", "reaction_energy": -26.0, "error": 0.6}, {"product": "CNC[C@H](Br)[C@H]1CC1=N", "reaction_energy": -6.2, "error": 0.6}, {"product": "CNC[C@@]1(Br)C(=N)[C@@H]1C", "reaction_energy": -5.6, "error": 0.6}]}

* * *

{"reactant": "C=C(NC)ON.C[Si](C)(C)C#N", "reactions_kcal_mol": [{"product": "C/N=C(\\CC(=N)[Si](C)(C)C)ON", "reaction_energy": -3.9, "error": 0.8, "type": "addition"}, {"product": "C=C(NC)ONC(=N)[Si](C)(C)C", "reaction_energy": 0.7, "error": 0.8, "type": "addition"}, {"product": "C=C(ON)N(C)C(=N)[Si](C)(C)C", "reaction_energy": 2.7, "error": 0.8, "type": "addition"}]}

* * *

{"reactant": "C/C=C\\C(N)COC=O", "reactions_kcal_mol": [{"product": "C/C=C\\[C@H]1CO[C@H](O)N1", "reaction_energy": 5.5, "error": 0.6}, {"product": "C/C=C\\C1CN1.O=CO", "reaction_energy": 25.6, "error": 0.6, "type": "loss of formic acid"}, {"product": "C=C(N)/C=C\\C.O=CO", "reaction_energy": 8.4, "error": 0.7, "type": "loss of formic acid"}, {"product": "CC1C=C(N)COCO1", "reaction_energy": 10.2, "error": 0.6}, {"product": "CC[C@H]1N[C@@H]1COC=O", "reaction_energy": 8.3, "error": 0.6}]}

* * *

Loss of methanol, calculated barrier and reaction energy (electronic energies, gas phase; products apart; closed-shell steps only; machine-learned potential, ±3 kJ/mol)

(barrier, reaction energy; kJ/mol)
- CNSC(=C=CS)OC → CNSC#CC=S.CO: 196, 62
- CO/N=C/[C@@H](C)[C@H](C)Cl → CO.C[C@H](Cl)[C@H](C)C#N: 242, -112
- CO/C(=C/O)PC → CO.CP=C=CO: 248, 106
- CC[C@@]1(N)N[C@H]1OC → CCC1(N)C=N1.CO: 277, 109
- COC(OC)C(C)C → CO.COC=C(C)C: 287, 88
- CCN(C)CC(O)CO → CCN(C)CC=O.CO: 415, 93
*/
What’s in it for me? As staff, if we are expected to implement this huge change, we must be really clear of the benefits – both for ourselves and for our “customers”. The success of implementing Personalisation in your organisation will require the full support of the frontline staff? What are the benefit’s for us as practitioners and for the people we support?
Measuring Success As performance managers, we are used to government-led performance targets. It was easier to count how many people we were helping than it now is to measure what difference we are making to their lives! What are the methods we can use to show how much progress people are making towards achieving their outcomes? How do we show the positive impact that the support we offer is making in people’s lives?
Made to Measure SDS means I can make arrangements that really work for me. I have a very creative support package which includes an alarm system and recognises the role of my family and friends. My next door neighbour helps me too! People are now able to use their budget in a really innovative way to get support arrangements that suit them. Moving away from ‘service land’ solutions, how can people use their budgets and what are the benefits of e.g. assistive technology?
Co-Produce, Co-Develop, Co- Evaluate, Co-Everything! Are the people we support involved at every stage or do we, as managers, “consult” them when our ideas are well formulated? How are you involving the people you support in all aspects of your organisation from recruitment / Staff training to development of policies and procedures? How do you ensure that people’s views are expressed and implemented?